Ties That Bond

The stillness of the night was always a rather tense time, but not tonight for Gambit. Now, tonight turned out to be a starting point for him to actually find someone who loves him. Or rather believe that she liked him, of course he was blinded by her charms and supposed gentleness. All males no matter how big or small always liked the feminine side of females, and that was probably a natural response.

Gambit couldn't really express himself well, seeing that he didn't know much about love. At the moment he was going off with what his heart said, and that was all that you can do in times such as these.

However, the heart can always be misled and blinded by the simple charm of females.

Gambit watched as she completely disappeared into the night, his heart beating faster than ever. Should he meet her again, or was he moving to fast. Such a simple and pure predicament that he was in.

Gambit shook his head as he winced feeling the pain in his back, he looked toward the leaf that he had been laying on and he sighed. He couldn't deny that he needed rest, and his body was telling him that now.

Shuffling toward the leaf, he collapsed on it by his stomach with his head over both of his arms. The raptor looked confused and annoyed, he was confused about his decision on meeting Rose again as well as hating that he would be laying around a lot.

Of all the times, he shouldn't of trusted those raptors, for he had witnessed first hand that they were more dangerous than any other conscious or blind individual out there. He should of known that it was a trick, and to be honest he was thankful that Scarface was nearby to catch the scent of his blood. If they waited any later, he may not of survived. Gambit looked at the others who were resting much like he was now. So many of them were hurt and were recovering, and that made him question the safety here.

Carnivores and herbivores were in the same place, which was a major surprise to him.

This place that he was in, he had never seen anything like it. He also didn't like others taking care of him, but it was something that needed to be done. In the shape that he was in, he wasn't going to help anyone.

Gambit listened carefully to the light soothing sound of the crickets, and as he closed his eyes did he try to go back to sleep.

A wicked smile was plastered on Malice's face as she ran away from the foolish raptor, in her hands were the herbs that she needed to put her plan in motion. She only had four of the herbs, but she would be needing more than that to take down something as big as a rex.

Malice slowed to a walk as she returned to her crew who were all sleeping. She looked at the herbs with silent excitement. Honestly, she was about to grab everything that she could from that herb stash.

But what happened was actually perfect!

She took a few and she would return the next night to get some more, and she didn't doubt that the raptor would help her again. Malice looked legit happy, for her plan would work. When Ripper had spoke of him not being chosen for a candidate, she was furious.

If she didn't do this, there was no telling how long it would take for them to gain control of the community. She had to do this, and if she didn't work for it now she would miss her chance.

Malice blinked however when she heard a sound, and she looked over fast to catch sight of different looking eyes. From what she remembered, there was a raptor by the name of Wraith that was within her crew.

"What are you doing.", spoke Wraith in a cold sounding voice.

Malice narrowed her eyes at the raptor whose eyes were glowing in the night as they stared at her. "None of your business."

Their voices were hissed whispers to each other.

Wraith glared, her clawed hands messing with the necklace that once belonged to Sawtooth. "You are doing something without letting anyone know."

Malice hissed at Wraith, "I said that this doesn't concern you!"

Wraith glared sharply, as she bared her fangs at Malice as her voice rang out loudly. "You WILL not tell me what to do!?!"

Malice froze up, she looked around taking notice of Ripper who was waking up. Her eyes hardened as she turned to face Wraith and blinked seeing that she was gone. "..!"

Malice looked at Ripper who stood up, she frowned as she thought about what she should say to him. "Ripper."

Ripper looked at her curiously, "What are you doing up?"

Malice frowned as she got ready to talk to him.

Wraith bolted away quickly from the others, and she unconsciously stopped however in front of the place where that overly nice herbivore worked. She blinked taking notice of a voice, it was obviously from a groaning raptor.

"...", Wraith curiously approached the sound and stopped taking notice of a raptor whose face was twisting in pain. She stared at him silently for he was clearly asleep.

Wraith looked down remembering the words from that herbivore, and to be fair why should she care about what he says or feels.

Wraith suddenly jumped as the raptor jumped up in a startled way. "..!"

Gambit had a little uncomfortable nightmare, and woke up fast from it. He unfortunately didn't sleep all that long thanks to that accursed dream. His eyes went wide however taking notice of someone else who was looking at him. Chills went up his spine, for they had scary eyes but yet he didn't feel threatened by them. "Hey?"

Wraith looked at him with uncertain eyes, "..."

Gambit had a awkward feeling go over him, his eyes looked at the herb stash as he said. "You need something for pain?"

Wraith looked at the herbal stash slowly before looking at him with only her eyes. "You need something obviously."

Gambit looked at her a little surprised before giving a tough smile. "Nah! I am...?"

He stopped suddenly as he watched her walk over to the herbs, she picked up two of them before turning around and walking back to him. Gambit looked genuinely confused as she stopped in front of him and began working on preparing the herbs. "Really you don't have to..?"

Wraith looked to be in a completely different zone, and she obviously didn't hear what he was saying. The only thing that she was thinking about was what she had learned from Sawtooth. He actually showed her some of his practices with herbs and honestly that was what made her happy.

By doing this he was still alive, mentally.

Unaware to her, tears started to form in her eyes.

Gambit blinked taking notice of her eyes being a little bit moist, and he frowned. Why did it look like she would break down at any moment. "..."

Wraith shook her head as she applied the herbs upon his back, she looked away afterwards as she began to walk away.

Gambit winced to the herbs that were being put on his wounds and he looked at her as he actually jumped up to take a hold of her hand. He blinked with wide eyes for he was expecting her to pull away from him, but he didn't expect her to turn around and bury her face in his neck.

She was so much bigger than him, yet her body shivered violently as she tried to control herself from crying. Gambit looked at her with kind eyes as he softly held her close. "Hey it is okay." He softly comforted her. Her grip on him hurt, but his pain obviously didn't match the pain that she was going through.

She was grieving the loss of someone close to her, he knew this for she immediately broke down. He had to guess that someone taught her herbalism, why else would she react the way that she did.

Wraith looked to be hyperventilating, she was shaking like she was about to bawl. She hugged this male with a tight yet painful embrace. Her mind flashed as she thought of Sawtooth and their times together. She didn't want to cry, she didn't want to be weak in front of anyone yet here she was being a weak pitiful mess.

She would never see Sawtooth again, and it fully sunk in.

Gambit softly petted her back, and when he did so, he noticed her flinch. This made him look at her with great sympathy. He knew how some were treated if they were different from everyone else. Those with mutations were treated poorly, for they were ugly and seen as a kind of omen to some.

She wore her abuse upon her body, why else would her body react the way that it did to a soft touch like a pet.

"I'm here for you okay? I don't know you but I am here.", softly spoke Gambit. He looked at her as she some what nodded.

"Oh and I won't tell anyone.", smiled Gambit. He tried to lighten the mood.

Calculated reaction path (gas phase, electronic energies; ±0.6 kcal/mol)

C=C(ON)/C(=C/C)CO → C=O.CC=C=C(C)ON (loss of formaldehyde)

Start (Å)
C 0.57 -0.26 -2.08
C -0.28 -0.23 -1.04
O -1.63 -0.40 -1.12
N -2.10 -0.49 -2.47
C 0.11 -0.00 0.37
C 1.18 -0.64 0.87
C 1.76 -0.49 2.24
C -0.74 0.97 1.13
O -0.77 2.25 0.51
H 0.23 -0.44 -3.08
H 1.61 -0.06 -1.89
H -2.73 0.30 -2.55
H -2.69 -1.32 -2.45
H 1.67 -1.36 0.23
H 1.58 -1.38 2.84
H 1.37 0.36 2.79
H 2.85 -0.38 2.17
H -1.77 0.63 1.13
H -0.41 1.05 2.16
H 0.13 2.53 0.36

Saddle point (Å), 51 kcal/mol above the start
C 0.40 0.78 -1.91
C -0.13 -0.23 -1.02
O -1.32 -0.82 -1.21
N -1.94 -0.48 -2.47
C 0.31 -0.25 0.30
C 0.88 -1.14 1.11
C 1.15 -0.97 2.57
C -0.14 1.47 0.98
O -0.33 2.38 0.10
H 0.02 0.74 -2.92
H 1.48 0.82 -1.84
H -2.63 0.22 -2.21
H -2.46 -1.33 -2.66
H 1.20 -2.08 0.67
H 0.69 -1.79 3.12
H 0.75 -0.04 2.96
H 2.22 -1.00 2.77
H -1.02 1.09 1.52
H 0.75 1.55 1.61
H 0.04 1.72 -1.34

Product (Å), 29 kcal/mol from the start
C 0.89 0.26 -2.38
C 0.16 -0.27 -1.19
O -1.22 -0.38 -1.28
N -1.78 0.85 -1.80
C 0.73 -0.73 -0.10
C 1.31 -1.25 0.95
C 1.71 -0.47 2.17
C -1.82 0.70 1.72
O -2.41 1.56 1.11
H 0.60 -0.28 -3.27
H 1.96 0.16 -2.23
H -2.29 1.22 -1.00
H -2.48 0.50 -2.46
H 1.52 -2.32 0.97
H 1.20 -0.84 3.06
H 1.48 0.59 2.04
H 2.78 -0.57 2.35
H -1.62 -0.28 1.27
H -1.45 0.88 2.74
H 0.65 1.31 -2.54

Bond lengths, start to saddle to product (Å; atoms in order): C5-C8 1.50, 1.91, 3.45; O9-H20 0.96, 1.63, 4.77; C1-H20 3.73, 1.16, 1.09

Wraith heard his words, and his voice. She didn't pull away from him, and it was cause she couldn't bring herself too. All that she could do was think about Sawtooth, and staying with this guy who didn't seem bothered by her showing weakness.

The moon was bright as it blared its light down below, everyone within the community were asleep except for a few who were still awake. Ripper looked at Malice in surprise, for she told him about what she was up too.

Malice had spoken about a raptor who helped her find the herbs and that she needed a few more to kill the rex that was chosen to be the leader. This news didn't seem to faze Ripper however, for he seemed to be on board with the idea.

"I say you do it. I won't tell a soul either.", he smiled.

Malice smirked evilly as she nodded, "I am glad that you are on board."

Ripper looked at the community as he said, "You focus on the plan, while I increase my bond with that guy who turned me down." He smirked as he saw Malice nod.

"I will do that. If this goes well, he has to choose

you.", smirked Malice as her eyes sparkled dangerously underneath the moon that rested high in the sky.

"Get some rest. We will need it.", spoke Ripper as he moved to lay back down.

Malice watched him as she smirked, she laid down while hiding the herbs that she had gotten.

As the night continues to let itself be known, Grim blinked looking at Bloodmaw who walked toward him and settle himself down beside him. "So how do you like it here?", asked Bloodmaw curiously.

Grim frowned looking at him, "I still don't feel comfortable here."

Bloodmaw looked around silently as he said, "Well it is still new, just give it time."

Grim snorted loudly in response, "..."

Bloodmaw smirked looking at Grim before lowering his head to rest. As he closes his eyes, Grim remains awake to keep watch of everyone else. The sound of the blind were steadily picking up as it becomes later in the night. Everyone was resting for the morning for more work would have to be done.

Gambit was still awake while looking at his company for the night, she simply refused to leave for she was resting on the leaf that he was using. He didn't mind it of course since he watched her as she slept.

He could tell that she had been through a lot, and with all that abuse and neglect did it make her harder for her to open to the world around her as well as others. Gambit felt like he could understand her some, for he to didn't want to appear as weak. Laying around was just something he didn't like doing, and he wanted to help others rather than not being able too.

Sure, he almost died but he wasn't dead yet. He was alive and he was going to work his hardest so others didn't die. Gambit sighed before smiling lightly as he watched her sleep, he honestly hoped that she rested well.